Shellfish couldn' have a better friend than Stephen Tomasetti, a doctoral student in marine science at Stony Brook University's School of Marine and Atmospheric Sciences (SoMAS).
Tomasetti has been studying the effects of low oxygen and low PH on scallops, oysters and blue crabs for the past four years.
With the help of more than $126,000 in grants and fellowships — all hard-earned, with a 4.0 GPA and a ton of online digging — Tomasetti has conducted research on the Peconic Estuary on Long Island, the coastal shelf waters of the New York Bight, and East Harbor/Salt Pond in Cape Cod, Massachusetts. He's also analyzed national policy regarding multiple states' implementation of the Clean Water Act.
With the blessing of his wife, Tomasetti left a successful five-year teaching career in Brooklyn, New York, where he developed a passion for communicating science, to return to graduate school and pursue his PhD at Stony Brook.
"Teaching has definitely helped me with science communication," said Tomasetti. "I think a lot of successful science communication is really just about knowing your audience and asking good questions. If you do those two things well, you can engage almost anybody."
Tomasetti appeared this past December on National Public Radio, talking about his work with scallops, the local declines of the Peconic Bay scallop, what may be driving those declines, "and the exciting work I've been a part of in collaboration with Nils Volkenborn from Stony Brook University and Steve Tettelbach from Cornell Cooperative Extension," he said.
Of all the marine creatures to study, Tomasetti said, shellfish are the most fascinating because many species, such as blue crabs, have complex life histories. The female crabs migrate by selective tidal transport, riding the tides out to the mouth of the estuary, where they release millions of larvae, which swim to the surface and ride surface currents far out onto the shelf.
"These tiny specks go through these incredibly long and dangerous journeys way out there on the shelf before surfing their way back in and molting into juveniles in our estuaries," he said. "They've evolved these awesome behavioral and morphological adaptations to facilitate this journey."
In one research project, Tomasetti set out to determine the effects of coastal hypoxia (low dissolved oxygen)/acidification/(low pH) on survival and development of Atlantic blue crab larvae immediately after their release as they make their way to the shelf. The results of his research were published in his first academic paper.
One project in particular— the first for which he wrote a grant, acquired the funding, conducted the study and compiled the report — involved assessing vulnerability of the Atlantic bay scallop to low-oxygen and high-temperature stress both in New York and Massachusetts.
Another rewarding project was determining the extent of summer acidification and hypoxia in the Atlantic sea scallop habitat of the New York Bight, a roughly triangular indentation along the Atlantic coast of the United States, extending northeasterly from Cape May inlet in New Jersey to Montauk Point on the eastern tip of Long Island.
By going out on research cruises and deploying sensors to measure and map the water characteristics of the region, Tomasetti learned a different skill set, especially because the work took place across the shelf rather than in an estuary.
Tomasetti was a fellow with Stony Brook STRIDE (Science Training and Research to Inform Decisions), an innovative training program that provides STEM graduate students with unique interdisciplinary skills to assist, create and eventually lead the translation of complex data-enabled research into informed decisions and sound policies.
"I think the very challenging problems we face — ocean/coastal warming, acidification and deoxygenation — require major, innovative policy responses, and if I can help to contribute to the discourse that underlies those responses in any way, I would consider it an honor," he said.
Tomasetti has also been a member of the team involved in the Shinnecock Bay Restoration Program, which established Suffolk County's first permitted and restored oyster reef.
"Oyster reefs in New York predate colonization by the Europeans, but eventually were extensively overfished" he said. "I am interested in how the restored oyster reef system influences environmental conditions, specifically the dissolved oxygen and CO2 levels of the water."
Tomasetti called oyster reefs "biological hot spots" with unique composition. "The three-dimensional structures of the reefs are formed of shell and over time by oysters growing on top of each other," he said. "All of these animals and shell material in one place make it different from the habitat of the surrounding waters."
He said he is interested in seeing what additional benefits and challenges arise from this study, specifically as they relate to general water quality. Using a variety of monitoring equipment to learn about the dynamics and fluctuations, Tomasetti is running field experiments that examine processes such as oyster growth and calcification on and off the reefs.
~~~
Lowest calculated barriers found (gas phase, no zero-point energy; reactants and products apart; ±0.7 kcal/mol)

{
 "reactant": "C=C1C[C@H](C)[C@@]1(C)N=N",
 "reactions_kcal_mol": [
  {
   "product": "CC1=C(C)C(C)C1.N#N",
   "barrier": 12.5,
   "reaction_energy": -53.5,
   "type": "loss of nitrogen"
  },
  {
   "product": "C#CCC(C)/C(C)=N/N",
   "barrier": 49.6,
   "reaction_energy": 3.2
  },
  {
   "product": "C=CCC(=C)/C(C)=N/N",
   "barrier": 50.2,
   "reaction_energy": -10.6
  }
 ]
}

{
 "reactant": "C[C@]1(N)CCC[C@H](F)C1=O",
 "reactions_kcal_mol": [
  {
   "product": "CC(=N)[C@]1(O)CCC[C@@H]1F",
   "barrier": 41.7,
   "reaction_energy": 5.1
  },
  {
   "product": "CCCC(F)C(=O)C(C)=N",
   "barrier": 103.8,
   "reaction_energy": 15.3
  }
 ]
}

{
 "reactant": "CNO/C=N/O.FC1N=C1CBr",
 "reactions_kcal_mol": [
  {
   "product": "CNO[C@H](NO)N1/C(=C\\Br)[C@H]1F",
   "barrier": 34.2,
   "reaction_energy": -1.3,
   "type": "addition"
  },
  {
   "product": "CNOCN(O)C1(CBr)N=C1F",
   "barrier": 42.9,
   "reaction_energy": -2.9,
   "type": "addition"
  }
 ]
}

* * *

Computed reactions, easiest found (gas phase, electronic energies; reactants and products apart; closed-shell steps only)

From C=C(C)C(=O)S.C=CC(S)CO
1. C=C(C)C(=S)O[C@@H](C)[C@@H](S)CO; barrier 139 ± 4 kJ/mol   ΔE = -68 ± 4 kJ/mol  (addition)
2. C=C(C)C(=S)OCCC(S)CO; barrier 148 ± 4 kJ/mol   ΔE = -53 ± 4 kJ/mol  (addition)
3. C=C(C[C@@H](C)[C@@H](S)CO)C(=O)S; barrier 149 ± 4 kJ/mol   ΔE = -108 ± 4 kJ/mol  (addition)

---

From CC/C(=C\N)CCN
1. C=C/C(=C/N)CC.N; barrier 289 ± 2 kJ/mol   ΔE = 33 ± 2 kJ/mol  (loss of ammonia)
2. CC[C@@H]1CCN[C@H]1N; barrier 289 ± 3 kJ/mol   ΔE = -47 ± 2 kJ/mol
3. CCC(C=N)CCN; barrier 297 ± 2 kJ/mol   ΔE = -7 ± 2 kJ/mol  ([1,3] hydrogen shift)
4. C.C=C(C=N)CCN; barrier 297 ± 2 kJ/mol   ΔE = 60 ± 2 kJ/mol  (loss of methane)

---

From C=C(O)OC(=C)OC
1. C=C=O.COC(C)=O; barrier 84 ± 1 kJ/mol   ΔE = -79 ± 1 kJ/mol  (loss of ketene)
2. C=C=O.C=C=O.CO; barrier 170 ± 1 kJ/mol   ΔE = 95 ± 1 kJ/mol
3. C=C(OC)OC(C)=O; barrier 210 ± 1 kJ/mol   ΔE = -105 ± 1 kJ/mol  ([1,3] hydrogen shift)
4. C#COC.CC(=O)O; barrier 231 ± 1 kJ/mol   ΔE = 60 ± 1 kJ/mol  (loss of acetic acid)
5. C=C(O)CC(=O)OC; barrier 247 ± 1 kJ/mol   ΔE = -148 ± 1 kJ/mol  ([1,3] shift of a group)
~~~
The piece goes on here.
Ultimately, Tomasetti aspires to work with future generations of students who will inherit the environmental challenges we've created. Tomasetti added that he has learned much from Stony Brook faculty NilsVolkenborn (biogeochemical oceanography), Chris Wolfe (physical oceanography), Janet Nye (biological oceanography) and Chris Gobler (phytoplankton ecology).
"I took those classes seriously, trying to learn as much as I could from these fantastic teachers, and I learned a lot," he said. "Many of these professors who have had a big impact on me have also have become mentors."
Tomasetti, who began teaching this semester as an adjunct at Adelphi University, said he enjoys planning courses and facilitating student learning at the undergraduate and graduate levels. But when it comes to research, he wants to work with diverse interdisciplinary teams to help address some of the larger challenges related to coastal and climate change, and to contribute more to policy and conservation.
Tomasetti has also taken on a new exercise: reading one scientific paper per day. He reads material relevant to his ongoing research, but also seeks out papers in fields more adjacent to what he works on, such as paleoclimatology, social environmental science, and science communication.
"I've found that this practice has generated new and interesting ideas, helped me become a better writer, taught me interesting statistical methods, and just generally helps me stay engaged and fascinated with science, which is really important when you're in the weeds of your own research," he said.
— Glenn Jochum